**Data**
Calculated reactions, lowest barriers found (electronic energies, gas phase; closed-shell steps only; ±3 kJ/mol)

reactant: C=C/C(F)=C(\C)C(C)C
product: C/C=C(/F)[C@@]1(C)C[C@H]1C
barrier: 325 kJ/mol
reaction energy: 31 kJ/mol

**Task**
Write out the line further up that has "reactant: C=C/C(F)=C(\C)C(C)C".

**Answer**
reactant: C=C/C(F)=C(\C)C(C)C

本文介绍了使用 x86/x64 组件进行旋转或移动的处理方法,对大家解决问题具有一定的参考价值,需要的朋友们下面随着小编来一起学习吧!



I have function that I'm writing in assembly and I want to be sure what is going to give me the best throughput.

我在 RAX 中有一个 64 位值,我需要获取最高字节并对其执行一些操作,我想知道解决此问题的最佳方法是什么.

I have a 64bit value in RAX and I need to get the top most byte and perform some operations on it and I was wondering what is the best way of going about this.

shr  rax, 56    ; This will get me the most significant byte in al.


However, is this more effective than...

rol  rax, 8
and  rax, r12   ; I already have the value 255 in r12

我之所以这么问是因为在某些架构上,换档速度是您执行的换档次数的函数.如果我还记得,在 680x0 芯片上它是 6 + 2n,其中 n 是移位计数.我不认为这在 x86 架构上是正确的,但我不确定......所以人们的一些启发将不胜感激.(我了解延迟)

The reason why I'm asking is that on some architectures, shifting speed is a function of the number of shifts that you do. If I recall, on the 680x0 chips it was 6 + 2n where n was the shift count. I don't think this is true on x86 architectures, but I'm not sure... so some enlightenment from people would be appreciated. (I understand about latency)

或者是否有一种简单的方法可以将 RAX 的 0-31 位与 32-64 位交换而不是旋转或移位?就像交换在 680x0 上所做的那样.

Or is there an easy way to swap bits 0-31 of RAX with bits 32-64 rather than rotating or shifting? Something like what swap did on the 680x0.


根据 http://agner 上的说明表.org/optimize/, rol 立即计数是 Intel(Pentium M 到 Haswell)和 AMD(K8 到 Steamroller)上具有 1 个周期延迟的单 uop/m-op 指令).吞吐量范围从每时钟一个到每时钟三个.

According to the instruction tables at http://agner.org/optimize/, rol with an immediate count is a single-uop/m-op instruction with 1 cycle latency on Intel (Pentium M to Haswell) and AMD (K8 to Steamroller). Throughput ranges from one per clock to three per clock.

以变量计数 (rol r, cl) 旋转在 Intel 上速度较慢,在 AMD 上速度相同.

Rotate with a variable count (rol r, cl) is slower on Intel, same speed on AMD.

显然,如果您提出此类问题,请阅读 Agner Fog 的指南,因为除了单独使用单个指令之外,还有更多的高性能.

Obviously, read of Agner Fog's guides if you're asking this kind of question, since there's more to high performance than single instructions taken alone.

如果您在多个数据项上执行此操作,您可以一次在 16B(带有 SSE 的 xmm 寄存器)或 32B(带有 AVX 的 ymm 寄存器)块上使用向量混洗.pshufd xmm, xmm, imm 会让你为每个输出双字选择任何输入双字.(所以你可以广播和其他东西,以及简单的随机播放.)

If you're doing this on multiple data items, you could use vector shuffles on 16B (xmm registers with SSE) or 32B (ymm registers with AVX) chunks at once. pshufd xmm, xmm, imm will let you pick any input dword for each output dword. (So you can broadcast and stuff, as well as just plain shuffle.)

这篇关于使用 x86/x64 组件进行旋转或移动的文章就介绍到这了,希望我们推荐的答案对大家有所帮助,也希望大家多多支持!

08-29 01:36